The document summarizes and analyzes the 2013 exam for admission to the Institute of Rural Management and Administration (IRMA). It provides details on the structure of the exam, including the number and types of questions in each of the four sections - English Comprehension, Quantitative Ability, Analytical Reasoning, and Issues of Social Concern. It also analyzes the difficulty level of the questions in each section and provides estimated cutoff scores for admission to IRMA based on previous years' exams.
The document summarizes and analyzes the 2013 exam for admission to the Institute of Rural Management and Administration (IRMA). It provides details on the structure of the exam, including the number and types of questions in each of the four sections - English Comprehension, Quantitative Ability, Analytical Reasoning, and Issues of Social Concern. It also analyzes the difficulty level of the questions in each section and provides estimated cutoff scores for admission to IRMA based on previous years' exams.
The document summarizes and analyzes the 2013 exam for admission to the Institute of Rural Management and Administration (IRMA). It provides details on the structure of the exam, including the number and types of questions in each of the four sections - English Comprehension, Quantitative Ability, Analytical Reasoning, and Issues of Social Concern. It also analyzes the difficulty level of the questions in each section and provides estimated cutoff scores for admission to IRMA based on previous years' exams.
The document summarizes and analyzes the 2013 exam for admission to the Institute of Rural Management and Administration (IRMA). It provides details on the structure of the exam, including the number and types of questions in each of the four sections - English Comprehension, Quantitative Ability, Analytical Reasoning, and Issues of Social Concern. It also analyzes the difficulty level of the questions in each section and provides estimated cutoff scores for admission to IRMA based on previous years' exams.
T HE Institute of Rural Management and Admin- istration (IRMA) is a top notch B-school and was the first in India to launch MBA in Rural or Agri-Business. Un- fortunately, the institute attracts few- er than 15,000 applicants due to the tag of Rural Management. However, the flip side is that this small number of applicants is good news for IRMA aspirants as it increases the chances of success. THE STRUCTURE IRMA is a 120-minute test with 200 questions that are divided into four sections. Unlike CAT, each question in IRMA has five choices - with +1 for every correct answer and a - for every incorrect answer. The paper is divided into four sections (explained below) with no sectional time limits; you have the freedom to allocate time to the four sections as you wish. The 2013 IRMA admission test had four sections like the previous years question papers. Students had to at- tempt the four sections in a total of two hours. This year the biggest change has been in the distribution of questions across sections. English Comprehen- sion had 50 questions, Reasoning had 60, while for Social Concerns, the number of questions had dropped to 40. There was negative marking of one-fourth for each incorrect answer. Lets now take a detailed look at the different sections: ENGLISH COMPREHENSION A big departure from previous years, this year's IRMA English Compre- hension section did not have any grammar questions (aside from one question, part of a Reading Compre- hension passage, where the student had to paraphrase a given sentence from the passage), featured two RCs, and had a form of Parajumble unique to IRMA. There were two RC Pas- sages (Topics: The Quality of National Statistics; ) with 14 questions from Vocabulary and 2 questions on idioms. Like last year, there was a Cloze test only with 15 blanks and easy-moderate options. The Para- jumble (six questions based GAUTAM PURI With the rural economy and agricultural sector poised for a major boom, IRMA might be a good choice for you Rural Sojourn SECTIONAL BREAKUP Section Total questions Time English Comprehension 50 2 Hours composite Quantitative Ability 50 Analytical Reasoning 60 Issues of social concern 40 English Comprehension Topic Number of Questions Difculty Level RC Passage (2 Passages) 29 Easy- Medium Parajumble 6 Difficult Cloze Test 15 Easy- Medium Total 50 DECEMBER 2012MANAGEMENT COMPASS 73 IRMA ANALYSIS CAT Corner on one paragraph) questions were difficult. QUANTITATIVE ABILITY Like last year, most of the questions were of Data Interpretation. Most of the DI sets were calculation based. This section was almost a copy of the QA section of the IRMA FLT given by CL this year. An attempt of 20-25 questions is a good attempt. ANALYTICAL REASONING There were 60 questions in this sec- tion. The surprise came in the form of five questions in a DI-CR format. Instead of a passage, certain data and advertisements were shared and rea- soning questions were asked on the basis of these. There were five ques- tions on Syllogisms (Statement Con- clusion), three on Odd Word Out, five Critical Reasoning questions and two Decision making questions. There were also four RCCR combi- nation questions. In AR, the selec- tion of questions was important as the seven question arrangement set was difficult, while the five question circular arrangement set was easy. A mathematical operator based set was also easy. Input output question set was of moderate level difficulty. An attempt of 18-22 questions within 40 minutes is a very good attempt in this section. ISSUES OF SOCIAL CONCERN This year this section was thankfully found manageable by most students. More emphasis was laid on Static GK - 23 questions out of the 40 given were from this area. Overall, the most im- portant areas were Indian Economy and Agricultural/Rural Develop- ment. Questions from these two areas were moderate to difficult. The analysis and predicted cutoffs are based on inputs from our students and experienced faculty. CL Educate Ltd does not take responsibility for any decision taken based on this information. ABOUT THE AUTHOR A chemical engi- neer by training, CL Educate co-founder Gautam Puri earned his MBA from the Indian Institute of Management, Bangalore. Read his blog for the best CAT tips: www.careerlauncher. com/gpspeaks Quantitative Ability Topic Number of Questions Difculty Level Data Interpretation - Table based 15(5+5+5) Moderate Tough Data Interpretation Pie chart 5 Moderate -Difficult Data Interpretation Bar graph 10(5+5) Moderate Tough Data Interpretation Line graph 5 Easy Data Interpretation Pie + Table 5 Moderate Tough Quantitative Ability Probability 3 Easy Quantitative Ability Percentages 2 Easy Data-Sufficiency 5 Easy Analytical Reasoning Topic Number of Questions Difculty Level Sitting arrangement (2 sets) 10(5+5) Moderate Data Arrangement 7 Tough Data Sufficiency (reasoning based) 5 Easy- Moderate Statement conclusion (syllogism) 5 Easy Odd word/letter out 3 Easy Odd man out 2 Moderate Combination Question: RC CR 4 Moderate Combination Question: DI CR 5 Tough Decision Making CR 2 Moderate Logical reasoning set based on sentence inferences 5 Tough Input Output 5 Moderate Symbol based reasoning 5 Moderate Mathematical Reasoning 2 Moderate Issues of Social Concern Topic Number of Questions Difculty Level Indian Economy 19 Moderate- Difficult Agriculture and Rural Development Schemes 8 Moderate Geography 5 Moderate Personalities, awards and place 5 Easy- Moderate Misc 3 Easy Estimated Cut: Off Marks (IRMA 2013-15) Section 2011 (Percentile Cutoff) 2010 (Percentile Cutoff) 2012 Predicted Cutoffs Analytical Reasoning 80.759 85.607 19-21 Quantitative Ability 76.266 69.707 22-24 English Comprehension 58.426 67.24 24-26 Issues of Social Concern 50.168 70.43 15-17 Overall 76.332 89.203 95-100

Repeat everything further down word for word.

Easiest reactions found, calculated (gas phase, no zero-point energy; reactants and products apart; closed-shell steps only; from a machine-learned potential)

reaction, barrier, reaction energy (kcal/mol)
CC1=C(NN)C1.Cc1n[nH]cc1Cl>>CC1=NNC[C@@]1(Cl)[C@@]1(C)C/C1=N/N  43 ± 1  -21 ± 1
O=C(O)CC1=CC1Oc1ccccc1>>O=C(O)CC1=C[C@@H]1[C@H]1C=CC=CC1=O  39 ± 1  12 ± 1
O=C(O)CC1=CC1Oc1ccccc1>>CC1=CC1Oc1ccccc1.O=C=O  76 ± 1  -7 ± 1
C=C(ON)/C(=C/C)CO>>C=O.CC=C=C(C)ON  52 ± 1  33 ± 1
C=C(ON)/C(=C/C)CO>>C=CC(=C)C(=C)ON.O  63 ± 1  11 ± 1
C=C(ON)/C(=C/C)CO>>C=C=C(CC)CO.N=O  66 ± 1  40 ± 2
C=C(ON)/C(=C/C)CO>>C=C(ON)C1(CC)CO1  72 ± 1  10 ± 1
C=C(ON)/C(=C/C)CO>>C=C(/C=C/C)ON.C=O  87 ± 1  17 ± 1
CC(=O)OCSCBr>>Br.C=[S+][CH-]OC(C)=O  55 ± 1  55 ± 1
CC(=O)OCSCBr>>C=O.CC(=O)SCBr  56 ± 1  25 ± 1
CC(=O)OCSCBr>>C=C=O.OCSCBr  74 ± 1  39 ± 1
CC(=O)OCSCBr>>C[C@@]1(O)OCS[C@H]1Br  75 ± 1  6 ± 1
CC(=O)OCSCBr>>C=C(O)OCSCBr  76 ± 1  29 ± 1
CC(=O)OCSCBr>>CC(=O)C(Br)SCO  84 ± 1  12 ± 1
CC(=O)OCSCBr>>C[C]O.O=CSCBr  104 ± 1  75 ± 1
COCCSCOC(F)(F)F>>C=CSCOC(F)(F)F.CO  71 ± 1  18 ± 1
COCCSCOC(F)(F)F>>COC(F)(F)F.COCC=S  74 ± 1  23 ± 1
COCCSCOC(F)(F)F>>C=COC.FC(F)(F)OCS  79 ± 1  20 ± 1
CC(=C=NC(=N)NP)OC=N>>CC(C#N)OC=N.N#CNP  32 ± 1  -7 ± 1
CC(=C=NC(=N)NP)OC=N>>CC(C#N)OC=N.N=C=NP  40 ± 1  -5 ± 1
CC#CC1=CC1C(=O)O>>CC#CC1=CC1.O=C=O  41 ± 1  -1 ± 1
CC#CC1=CC1C(=O)O>>CC1=C=C2[C@@H]3[C@H]2[C@]3(O)O1  81 ± 1  76 ± 1
CC#CC1=CC1C(=O)O>>CC(=C=C1C=C1)C(=O)O  88 ± 1  11 ± 1
O=C1CC2=CSN=C1C2(F)Cl>>N#CC(=O)C/C(C=S)=C(/F)Cl  9 ± 1  -46 ± 1
O=C1CC2=CSN=C1C2(F)Cl>>C#CCC(=O)/C(N=S)=C(/F)Cl  52 ± 2  13 ± 2
O=C1CC2=CSN=C1C2(F)Cl>>OC1=CC2=CSN=C1C2(F)Cl  81 ± 1  24 ± 1

-----

Computed activation energies (electronic energies, gas phase; relative to separate molecules; closed-shell steps only)

Reactions of NC#CC(=O)O.S=C=C=CCl

| product | barrier (eV) | kind |
|---|---|---|
| NC(=C=C([O-])O)/C(C#[S+])=C\Cl | 0.73 ± 0.03 | addition |
| N=C=C=C(O)OS[C]/C=C\Cl | 0.91 ± 0.03 | addition |

Reactions of O=C(O)C1C=C1Br

| product | barrier (eV) | kind |
|---|---|---|
| O=C(O)/C=C/[C]Br | 1.50 ± 0.02 | ring opening |
| BrC1=CC1.O=C=O | 1.78 ± 0.02 | loss of carbon dioxide |
| O=C(O)C=C=CBr | 2.00 ± 0.09 |  |
| OC(O)=C1C=C1Br | 3.49 ± 0.02 | [1,3] hydrogen shift |

Reactions of CCCC(F)(CC)CO

| product | barrier (eV) | kind |
|---|---|---|
| CCC/C(=C/O)CC.F | 2.67 ± 0.03 | loss of hydrogen fluoride |
| CC/C=C(/CC)CO.F | 2.67 ± 0.03 | loss of hydrogen fluoride |
| C/C=C(\CO)CCC.F | 2.68 ± 0.03 | loss of hydrogen fluoride |
| CCC/C(=C\O)CC.F | 2.73 ± 0.03 | loss of hydrogen fluoride |

Reactions of Clc1ccc(CSCC2CC2)cc1

| product | barrier (eV) | kind |
|---|---|---|
| C=C1C=CC(Cl)=CC1.S=CC1CC1 | 2.58 ± 0.04 |  |
| C=CCCSCc1ccc(Cl)cc1 | 3.02 ± 0.04 |  |
| CC/C=C/SCc1ccc(Cl)cc1 | 3.19 ± 0.10 |  |

Reactions of C=C(N)OCN.CC#CSN

| product | barrier (eV) | kind |
|---|---|---|
| C/C=C(/CC(=N)OCN)SN | 1.11 ± 0.03 | addition |

Reactions of CS(=O)C1=CC1c1ccc(Cl)cc1

| product | barrier (eV) | kind |
|---|---|---|
| [CH2-][S+](O)C1=CC1c1ccc(Cl)cc1 | 2.24 ± 0.04 | [1,3] hydrogen shift |

-----

Isomers, calculated energies in kcal/mol (gas phase, no zero-point energy; best shapes found; from a machine-learned potential)

Nc1ccc(C2=CC2)cc1  0.0
N=C1C=CC(C2=CC2)=CC1  27.3 ± 0.7
NC1=CCC(=C2C=C2)C=C1  39.7 ± 0.7
NC1=C=CC(=C2CC2)C=C1  52.6 ± 0.8

CC(=O)/C=C(/[O-])Cc1cccs1  0.0
C=C([O-])CC(=O)Cc1cccs1  20.7 ± 0.8
CC(=O)CC(=O)Cc1c[c-]cs1  45.5 ± 0.9
CC(=O)[C@H]1C(=O)C[C-]2SC=C[C@@H]21  50.1 ± 0.9

Easiest reactions found, calculated (gas phase, no zero-point energy; reactants and products apart; closed-shell steps only; from a machine-learned potential)

reaction, barrier, reaction energy (kcal/mol)
CC1=C(NN)C1.Cc1n[nH]cc1Cl>>CC1=NNC[C@@]1(Cl)[C@@]1(C)C/C1=N/N  43 ± 1  -21 ± 1
O=C(O)CC1=CC1Oc1ccccc1>>O=C(O)CC1=C[C@@H]1[C@H]1C=CC=CC1=O  39 ± 1  12 ± 1
O=C(O)CC1=CC1Oc1ccccc1>>CC1=CC1Oc1ccccc1.O=C=O  76 ± 1  -7 ± 1
C=C(ON)/C(=C/C)CO>>C=O.CC=C=C(C)ON  52 ± 1  33 ± 1
C=C(ON)/C(=C/C)CO>>C=CC(=C)C(=C)ON.O  63 ± 1  11 ± 1
C=C(ON)/C(=C/C)CO>>C=C=C(CC)CO.N=O  66 ± 1  40 ± 2
C=C(ON)/C(=C/C)CO>>C=C(ON)C1(CC)CO1  72 ± 1  10 ± 1
C=C(ON)/C(=C/C)CO>>C=C(/C=C/C)ON.C=O  87 ± 1  17 ± 1
CC(=O)OCSCBr>>Br.C=[S+][CH-]OC(C)=O  55 ± 1  55 ± 1
CC(=O)OCSCBr>>C=O.CC(=O)SCBr  56 ± 1  25 ± 1
CC(=O)OCSCBr>>C=C=O.OCSCBr  74 ± 1  39 ± 1
CC(=O)OCSCBr>>C[C@@]1(O)OCS[C@H]1Br  75 ± 1  6 ± 1
CC(=O)OCSCBr>>C=C(O)OCSCBr  76 ± 1  29 ± 1
CC(=O)OCSCBr>>CC(=O)C(Br)SCO  84 ± 1  12 ± 1
CC(=O)OCSCBr>>C[C]O.O=CSCBr  104 ± 1  75 ± 1
COCCSCOC(F)(F)F>>C=CSCOC(F)(F)F.CO  71 ± 1  18 ± 1
COCCSCOC(F)(F)F>>COC(F)(F)F.COCC=S  74 ± 1  23 ± 1
COCCSCOC(F)(F)F>>C=COC.FC(F)(F)OCS  79 ± 1  20 ± 1
CC(=C=NC(=N)NP)OC=N>>CC(C#N)OC=N.N#CNP  32 ± 1  -7 ± 1
CC(=C=NC(=N)NP)OC=N>>CC(C#N)OC=N.N=C=NP  40 ± 1  -5 ± 1
CC#CC1=CC1C(=O)O>>CC#CC1=CC1.O=C=O  41 ± 1  -1 ± 1
CC#CC1=CC1C(=O)O>>CC1=C=C2[C@@H]3[C@H]2[C@]3(O)O1  81 ± 1  76 ± 1
CC#CC1=CC1C(=O)O>>CC(=C=C1C=C1)C(=O)O  88 ± 1  11 ± 1
O=C1CC2=CSN=C1C2(F)Cl>>N#CC(=O)C/C(C=S)=C(/F)Cl  9 ± 1  -46 ± 1
O=C1CC2=CSN=C1C2(F)Cl>>C#CCC(=O)/C(N=S)=C(/F)Cl  52 ± 2  13 ± 2
O=C1CC2=CSN=C1C2(F)Cl>>OC1=CC2=CSN=C1C2(F)Cl  81 ± 1  24 ± 1

-----

Computed activation energies (electronic energies, gas phase; relative to separate molecules; closed-shell steps only)

Reactions of NC#CC(=O)O.S=C=C=CCl

| product | barrier (eV) | kind |
|---|---|---|
| NC(=C=C([O-])O)/C(C#[S+])=C\Cl | 0.73 ± 0.03 | addition |
| N=C=C=C(O)OS[C]/C=C\Cl | 0.91 ± 0.03 | addition |

Reactions of O=C(O)C1C=C1Br

| product | barrier (eV) | kind |
|---|---|---|
| O=C(O)/C=C/[C]Br | 1.50 ± 0.02 | ring opening |
| BrC1=CC1.O=C=O | 1.78 ± 0.02 | loss of carbon dioxide |
| O=C(O)C=C=CBr | 2.00 ± 0.09 |  |
| OC(O)=C1C=C1Br | 3.49 ± 0.02 | [1,3] hydrogen shift |

Reactions of CCCC(F)(CC)CO

| product | barrier (eV) | kind |
|---|---|---|
| CCC/C(=C/O)CC.F | 2.67 ± 0.03 | loss of hydrogen fluoride |
| CC/C=C(/CC)CO.F | 2.67 ± 0.03 | loss of hydrogen fluoride |
| C/C=C(\CO)CCC.F | 2.68 ± 0.03 | loss of hydrogen fluoride |
| CCC/C(=C\O)CC.F | 2.73 ± 0.03 | loss of hydrogen fluoride |

Reactions of Clc1ccc(CSCC2CC2)cc1

| product | barrier (eV) | kind |
|---|---|---|
| C=C1C=CC(Cl)=CC1.S=CC1CC1 | 2.58 ± 0.04 |  |
| C=CCCSCc1ccc(Cl)cc1 | 3.02 ± 0.04 |  |
| CC/C=C/SCc1ccc(Cl)cc1 | 3.19 ± 0.10 |  |

Reactions of C=C(N)OCN.CC#CSN

| product | barrier (eV) | kind |
|---|---|---|
| C/C=C(/CC(=N)OCN)SN | 1.11 ± 0.03 | addition |

Reactions of CS(=O)C1=CC1c1ccc(Cl)cc1

| product | barrier (eV) | kind |
|---|---|---|
| [CH2-][S+](O)C1=CC1c1ccc(Cl)cc1 | 2.24 ± 0.04 | [1,3] hydrogen shift |

-----

Isomers, calculated energies in kcal/mol (gas phase, no zero-point energy; best shapes found; from a machine-learned potential)

Nc1ccc(C2=CC2)cc1  0.0
N=C1C=CC(C2=CC2)=CC1  27.3 ± 0.7
NC1=CCC(=C2C=C2)C=C1  39.7 ± 0.7
NC1=C=CC(=C2CC2)C=C1  52.6 ± 0.8

CC(=O)/C=C(/[O-])Cc1cccs1  0.0
C=C([O-])CC(=O)Cc1cccs1  20.7 ± 0.8
CC(=O)CC(=O)Cc1c[c-]cs1  45.5 ± 0.9
CC(=O)[C@H]1C(=O)C[C-]2SC=C[C@@H]21  50.1 ± 0.9